# Material
Computed reactant, transition state and product (electronic energies, gas phase; ±2 kJ/mol)

CC#CC(=N)N → C#CC.N=C=N

Start (Å)
C 0.06 1.18 2.28
C 0.08 0.52 0.98
C 0.10 -0.02 -0.10
C 0.14 -0.64 -1.40
N 1.01 -0.39 -2.31
N -0.84 -1.59 -1.62
H -0.82 1.82 2.37
H 0.02 0.44 3.08
H 0.95 1.79 2.41
H 1.68 0.29 -1.96
H -1.69 -1.49 -1.09
H -0.95 -1.86 -2.58

Saddle point (Å), 355 kJ/mol above the start
C -0.15 1.01 2.48
C -0.31 0.30 1.21
C -0.46 -0.32 0.17
C 0.38 -0.67 -1.92
N 1.50 -0.30 -2.15
N -0.71 -1.34 -2.07
H -0.96 1.72 2.65
H -0.13 0.31 3.32
H 0.79 1.57 2.50
H 1.83 0.64 -2.11
H -1.09 -1.18 -1.02
H -0.96 -1.69 -2.99

Product (Å), 93 kJ/mol from the start
C -0.38 1.03 2.82
C -0.60 0.31 1.58
C -0.77 -0.30 0.55
C 0.72 -0.87 -2.69
N 1.86 -0.43 -2.61
N -0.36 -1.43 -2.62
H -1.19 1.75 2.99
H -0.35 0.35 3.67
H 0.56 1.58 2.79
H 1.99 0.57 -2.58
H -0.92 -0.83 -0.36
H -0.82 -1.67 -3.49

Changing bonds at start, saddle and product (Å; atoms numbered as listed): C3–C4 1.44, 2.27, 3.61; N6–H11 1.00, 1.13, 2.41; C3–H11 2.52, 1.60, 1.06


C[C@H](CN=N)[C@@H](N)O → CC(C=O)CN=N.N (loss of ammonia)

Start (Å)
C 0.09 0.22 -1.70
C -0.63 0.45 -0.38
C 0.20 1.29 0.59
N 1.51 0.68 0.85
N 2.45 1.45 0.60
C -1.14 -0.86 0.22
N -0.15 -1.85 0.58
O -1.89 -0.52 1.37
H 1.00 -0.38 -1.55
H 0.39 1.16 -2.14
H -0.54 -0.31 -2.41
H -1.53 1.05 -0.58
H 0.34 2.30 0.21
H -0.32 1.32 1.55
H 3.31 0.93 0.81
H -1.80 -1.33 -0.52
H 0.10 -2.43 -0.21
H 0.69 -1.41 0.94
H -1.95 -1.32 1.89

Saddle point (Å), 160 kJ/mol above the start
C 0.12 0.24 -1.74
C -0.67 0.51 -0.46
C 0.12 1.31 0.57
N 1.40 0.66 0.87
N 2.36 1.45 0.90
C -1.28 -0.76 0.14
N -0.21 -1.75 0.67
O -1.94 -0.61 1.31
H 1.01 -0.36 -1.53
H 0.45 1.17 -2.20
H -0.49 -0.30 -2.46
H -1.54 1.12 -0.71
H 0.31 2.34 0.23
H -0.45 1.32 1.49
H 3.19 0.90 1.14
H -1.82 -1.29 -0.66
H -0.16 -2.65 0.22
H 0.71 -1.32 0.78
H -0.95 -1.55 1.57

Product (Å), 29 kJ/mol from the start
C -0.10 0.27 -1.72
C -0.90 0.77 -0.52
C -0.07 1.58 0.47
N 1.12 0.82 0.87
N 2.17 1.49 0.76
C -1.64 -0.37 0.15
N 0.49 -2.38 0.67
O -1.86 -0.43 1.34
H 0.64 -0.46 -1.42
H 0.41 1.10 -2.21
H -0.76 -0.19 -2.45
H -1.69 1.43 -0.88
H 0.24 2.54 0.05
H -0.65 1.73 1.38
H 2.94 0.88 1.08
H -2.01 -1.15 -0.53
H 1.22 -3.07 0.76
H 0.85 -1.50 1.03
H -0.26 -2.66 1.30

Changing bonds at start, saddle and product (Å; atoms numbered as listed): C6–N7 1.45, 1.55, 2.97; O8–H19 0.96, 1.39, 2.74; N7–H19 2.28, 1.19, 1.01


C=C1OCC1(F)CN → NCC1(F)CCC1=O ([1,3] shift of a group)

Start (Å)
C -0.83 1.92 -0.86
C -0.87 0.86 -0.07
O -1.26 0.77 1.25
C -1.02 -0.67 1.27
C -0.51 -0.60 -0.17
F -1.28 -1.31 -1.07
C 0.94 -0.94 -0.44
N 1.80 -0.22 0.49
H -0.49 1.80 -1.88
H -1.16 2.89 -0.52
H -0.28 -0.93 2.02
H -1.95 -1.22 1.38
H 1.07 -2.01 -0.28
H 1.13 -0.73 -1.50
H 1.78 0.77 0.30
H 2.76 -0.52 0.39

Saddle point (Å), 218 kJ/mol above the start
C -1.05 1.76 -1.14
C -0.76 0.97 -0.06
O -0.77 1.37 1.15
C -0.99 -0.95 1.22
C -0.46 -0.52 -0.10
F -1.17 -1.12 -1.14
C 1.01 -0.84 -0.34
N 1.82 -0.35 0.77
H -0.75 1.46 -2.14
H -1.56 2.70 -0.99
H -0.32 -1.28 1.99
H -2.06 -1.04 1.33
H 1.11 -1.92 -0.40
H 1.28 -0.43 -1.32
H 1.74 0.66 0.86
H 2.79 -0.58 0.62

Product (Å), -68 kJ/mol from the start
C -1.76 0.85 0.03
C -0.37 1.22 -0.46
O 0.27 2.23 -0.54
C -1.27 -0.63 0.11
C 0.02 -0.27 -0.66
F -0.09 -0.62 -2.00
C 1.36 -0.71 -0.15
N 1.56 -0.16 1.19
H -2.51 1.01 -0.74
H -2.07 1.33 0.95
H -1.04 -0.94 1.12
H -1.89 -1.37 -0.39
H 1.37 -1.80 -0.09
H 2.12 -0.41 -0.87
H 1.84 0.81 1.12
H 2.30 -0.65 1.67

# Request
Starting at the line with "0.02 0.44", write out the rest of the lines further up.

# Reply
H 0.02 0.44 3.08
H 0.95 1.79 2.41
H 1.68 0.29 -1.96
H -1.69 -1.49 -1.09
H -0.95 -1.86 -2.58

Saddle point (Å), 355 kJ/mol above the start
C -0.15 1.01 2.48
C -0.31 0.30 1.21
C -0.46 -0.32 0.17
C 0.38 -0.67 -1.92
N 1.50 -0.30 -2.15
N -0.71 -1.34 -2.07
H -0.96 1.72 2.65
H -0.13 0.31 3.32
H 0.79 1.57 2.50
H 1.83 0.64 -2.11
H -1.09 -1.18 -1.02
H -0.96 -1.69 -2.99

Product (Å), 93 kJ/mol from the start
C -0.38 1.03 2.82
C -0.60 0.31 1.58
C -0.77 -0.30 0.55
C 0.72 -0.87 -2.69
N 1.86 -0.43 -2.61
N -0.36 -1.43 -2.62
H -1.19 1.75 2.99
H -0.35 0.35 3.67
H 0.56 1.58 2.79
H 1.99 0.57 -2.58
H -0.92 -0.83 -0.36
H -0.82 -1.67 -3.49

Changing bonds at start, saddle and product (Å; atoms numbered as listed): C3–C4 1.44, 2.27, 3.61; N6–H11 1.00, 1.13, 2.41; C3–H11 2.52, 1.60, 1.06


C[C@H](CN=N)[C@@H](N)O → CC(C=O)CN=N.N (loss of ammonia)

Start (Å)
C 0.09 0.22 -1.70
C -0.63 0.45 -0.38
C 0.20 1.29 0.59
N 1.51 0.68 0.85
N 2.45 1.45 0.60
C -1.14 -0.86 0.22
N -0.15 -1.85 0.58
O -1.89 -0.52 1.37
H 1.00 -0.38 -1.55
H 0.39 1.16 -2.14
H -0.54 -0.31 -2.41
H -1.53 1.05 -0.58
H 0.34 2.30 0.21
H -0.32 1.32 1.55
H 3.31 0.93 0.81
H -1.80 -1.33 -0.52
H 0.10 -2.43 -0.21
H 0.69 -1.41 0.94
H -1.95 -1.32 1.89

Saddle point (Å), 160 kJ/mol above the start
C 0.12 0.24 -1.74
C -0.67 0.51 -0.46
C 0.12 1.31 0.57
N 1.40 0.66 0.87
N 2.36 1.45 0.90
C -1.28 -0.76 0.14
N -0.21 -1.75 0.67
O -1.94 -0.61 1.31
H 1.01 -0.36 -1.53
H 0.45 1.17 -2.20
H -0.49 -0.30 -2.46
H -1.54 1.12 -0.71
H 0.31 2.34 0.23
H -0.45 1.32 1.49
H 3.19 0.90 1.14
H -1.82 -1.29 -0.66
H -0.16 -2.65 0.22
H 0.71 -1.32 0.78
H -0.95 -1.55 1.57

Product (Å), 29 kJ/mol from the start
C -0.10 0.27 -1.72
C -0.90 0.77 -0.52
C -0.07 1.58 0.47
N 1.12 0.82 0.87
N 2.17 1.49 0.76
C -1.64 -0.37 0.15
N 0.49 -2.38 0.67
O -1.86 -0.43 1.34
H 0.64 -0.46 -1.42
H 0.41 1.10 -2.21
H -0.76 -0.19 -2.45
H -1.69 1.43 -0.88
H 0.24 2.54 0.05
H -0.65 1.73 1.38
H 2.94 0.88 1.08
H -2.01 -1.15 -0.53
H 1.22 -3.07 0.76
H 0.85 -1.50 1.03
H -0.26 -2.66 1.30

Changing bonds at start, saddle and product (Å; atoms numbered as listed): C6–N7 1.45, 1.55, 2.97; O8–H19 0.96, 1.39, 2.74; N7–H19 2.28, 1.19, 1.01


C=C1OCC1(F)CN → NCC1(F)CCC1=O ([1,3] shift of a group)

Start (Å)
C -0.83 1.92 -0.86
C -0.87 0.86 -0.07
O -1.26 0.77 1.25
C -1.02 -0.67 1.27
C -0.51 -0.60 -0.17
F -1.28 -1.31 -1.07
C 0.94 -0.94 -0.44
N 1.80 -0.22 0.49
H -0.49 1.80 -1.88
H -1.16 2.89 -0.52
H -0.28 -0.93 2.02
H -1.95 -1.22 1.38
H 1.07 -2.01 -0.28
H 1.13 -0.73 -1.50
H 1.78 0.77 0.30
H 2.76 -0.52 0.39

Saddle point (Å), 218 kJ/mol above the start
C -1.05 1.76 -1.14
C -0.76 0.97 -0.06
O -0.77 1.37 1.15
C -0.99 -0.95 1.22
C -0.46 -0.52 -0.10
F -1.17 -1.12 -1.14
C 1.01 -0.84 -0.34
N 1.82 -0.35 0.77
H -0.75 1.46 -2.14
H -1.56 2.70 -0.99
H -0.32 -1.28 1.99
H -2.06 -1.04 1.33
H 1.11 -1.92 -0.40
H 1.28 -0.43 -1.32
H 1.74 0.66 0.86
H 2.79 -0.58 0.62

Product (Å), -68 kJ/mol from the start
C -1.76 0.85 0.03
C -0.37 1.22 -0.46
O 0.27 2.23 -0.54
C -1.27 -0.63 0.11
C 0.02 -0.27 -0.66
F -0.09 -0.62 -2.00
C 1.36 -0.71 -0.15
N 1.56 -0.16 1.19
H -2.51 1.01 -0.74
H -2.07 1.33 0.95
H -1.04 -0.94 1.12
H -1.89 -1.37 -0.39
H 1.37 -1.80 -0.09
H 2.12 -0.41 -0.87
H 1.84 0.81 1.12
H 2.30 -0.65 1.67

The figure illustrates the main steps deployed in the pipeline procedure for ITSoneDB generation. The software components of the pipeline are implemented in Python programs except the ETL module for database population implemented in Java. In the initial step a collection of Eukaryotis candidate sequences was created by downloading the entire ENA nucleotide release. The collected entries are computed in two different part of the workflow in order to extract or to infer the ITS1 boundaries. On the left side branch, by a pre-compiled dictionary of common ITS1 definition synonymous, the procedure detect and extract ITS1 start and end site from entries feature tables annotations. On the right side branch, ITS1 boundaries are inferred by mapping Hidden Markov Model (HMM) profiles of flanking genes for 18S and 5.8S ribosomal RNA by means of the hmmsearch tool included in HMMER 3.1. The data obtained from the left and the right branch are used to populate the database and entries with both methods informative are merged. Then, a reference entry is defined for each species. At the end, an ETL module combines for each candidate sequence the annotation and the HMM ITS1 boundaries and populates the ITSoneDB by adding further information like species name, taxonomic lineage, ENA description, HMM profile alignments, etc.
Test Case
In order to demonstrate ITSoneDB usability as reference database for ITS1 based metagenomics approaches, we carried out a benchmark test on a real 454 dataset, freely available in the Sequence Read Archive (
SRR174891). The dataset contains 5,160 sequences come from a study of soil of nine T.melanosporum/Q. pubescens truffle-grounds collected in May 2006 in Cahors.
This benchmark test aims shows the effectiveness of ITSoneDB as metagenomics reference database compared to the use of another database, such as UNITE (Kõljalg U. et al, 2005).
The test was carried out by mapping the reads on both ITSoneDB and UNITE databases, using blastn, and considering only significant matches, according to the three criteria:
- at least half of the query sequence must be aligned;
- query and subject sequence must share at least 95% of identity;
- consider significant only subject sequences that are taxonomically informative.
Using ITSoneDB we found 3,206 significant matches while using UNITE we found 2,896 significant matches.
These results demonstrate the ITSoneDB effectiveness as metagenomics reference database for the characterization of fungine populations.